By sovereign circuits, I mean the actors, social and political relationships, financial flows, and technical arrangements involved in translating the intentions of an agency owned by one government into an investment within the jurisdiction of another.
As Schapendonk and Ekenhorst (2019) explain, the idea of ‘the circuit’ shifts analysis away from place-bound study to an appreciation of mobility, circulations, multi-locality, inter-linkages, and diversity in organising elements. It is a concept that may be traced back to Karl Marx’s ‘circuits of capital’ (Harvey, 2018), but which has reappeared in less structuralist versions in the works of Alain Tarrius (1993) on‘circulatory territories’, Ray Hudson (2005), Viviana Zelizer (2021), and others. In this recent work, circuits of economic exchange are deeply embedded in social relationships. In our work we identify three transnational investment circuits at work in Africa’s cities – the (transcalar) developmental, private and sovereign circuits (see the blogs by Matt Lane and Sylvia Croese). These circuits are often entangled, with a single project sometimes linking to all three. The idea of the sovereign circuit draws also on ideas of sovereign investment (such as in Sauvant et al. 2012), and this is where I begin.
Sovereign investment is distinctive because it is at least partly underpinned by the goals or motivations of a foreign government, although these may synergise with interests within a receiving country. There are many instruments of sovereign investment such as grants, guarantees, export credits, concessional loans, commercial loans, and foreign portfolio investments, and a variety of institutions managing these investments including Sovereign Wealth Funds (SWFs), Public Pension Funds (PPFs), Development Finance Institutions (DFIs), and State-Owned Enterprises (SOEs).
SWFs and PPFs have emerged over the past two decades or so as major global investors, challenging claims that government investment is shrinking as neo-liberalisation takes hold. SWFs are largely concerned with the long-term financial stability and security of the countries in which they are established, while PPFs secure the interests of state employees. The world’s largest SWFs are in the countries financially dependent on a resource base such as Norway, Saudi Arabia, the United Arab Emirates, Qatar, and Kuwait, although Singapore, for example, has Temasek, an SWF with a notable presence in Africa. Mega-sized PPFs including the U.S. Social Security Trust Funds and Government Pension Fund of Japan. In their outward investments, SWFs and PPFs are profit-seeking, hold diverse portfolios, and do not act very differently from private investment funds, although a Vice President of the World Bank indicates that they are desirable investors because of their ‘long term horizons and lack of obsession with daily liquidity levels’ (Oteh 2017, para.4). In Sub-Saharan Africa, nearly one-half of SWF investment comes from East Asia, with the Middle East a distant second.
The funding activities of DFIs are actively shaped by home governments, usually ministries of economic or foreign affairs. DFIs are development banks providing competitive loan funding to low- and middle-income country, although they may also provide grant funding. There is an intersection here between the developmental and sovereign circuits, but we distinguish the multi-lateral DFIs in the developmental circuits (including the International Finance Corporation, European Development Bank, Global Fund, and African Development Bank) from the bi-lateral DFIs in the sovereign circuits as they are more directly influenced by home country objectives which may include garnering geo-political support and leveraging opportunities for home country firms. In Africa, the most active DFIs are USAID, British International Investment (previously CDC), Agence Française de Développement (AFD), Deutsche Gesellschaft für Internationale Zusammenarbeit (GIZ), KfW Development Bank (Germany), Japan International Cooperation Agency (JICA), Sweden International Development Agency (SIDA), and FinDev Canada. These agencies work differently - The AFD and KfW, for example, focus on soft loans; the USAID, British International Investment, SIDA and FInDev on grants; with JICA providing a mix (OECD 2022). As indicated in the table below, the total net ODA to Africa from countries operating within the development assistance framework of the OECD was USD 33 773 million which compares with the USD 37 504.8 million which came from multilateral institutions. China operates outside the ODA reporting framework developed by the OECD and does not have an established DFI. However, it does have large development funds active in Africa including the China-African Development Fund. Estimating China’s ODA equivalence is a complex matter given the channelling of funding through different agencies, with funding criteria that do not match those of the OECD’s Development Assistance Committee.
Table One: Total ODA to Africa in 2020 from countries operating within the OECD development assistance framework (source OECD 2022)
Country | Net ODA in USD millions # | Gross value of ODA loans in USD millions | Gross value of ODA grants |
USA | 11 417.9 | 259.4 | 11 531.6 |
Germany | 5 843.8 | 1 727.8 | 4 884.1 |
France | 4 267.4 | 3 021.1 | 2 222.6 |
United Kingdom | 3 347.2 | 17.2 | 3 341.0 |
Canada | 1 341.3 | 82.5 | 1 266.8 |
Japan | 1 248.7 | 746.3 | 1 026.9 |
Sweden | 1 178.4 | 0.0 | 1 191.2 |
Other | 5 128.3 | 748.8 | 6 905.4 |
TOTAL | 33 773.0 | 6 343.7 | 30 369.6 |
# Note that this column is not an exact total of columns two and three as it is a net calculation, taking account of outflows from Africa to countries within the OECD framework
Table One indicates that bilateral ODA mainly takes the form of grant funding. In 2020 bilateral grant funding amounted to USD 30 369.6 million compared to the USD 20 842.5 million which came as grant funding from multilateral institutions. However, in terms of ODA loan funding the bulk comes from multilateral institutions (USD 21 042 mill) rather than bilateral flows (USD 6 343.7 mill). However, some countries, most notably France, focus on loans as the major source of ODA.
SOEs usually operate within a single sector (frequently banking, mining, energy, or construction). They not purely profit-seeking, responding to mandates of their home countries including securing access to critical resources for the long term or establishing a strategic presence in a key sector within a host territory. However, they are required to maintain financial viability, and so their motives for investment are often mixed. China is overwhelming dominant within SOE-related investments in Africa. China’s Import-Export Bank, for example, dwarfs all other lending for infrastructure in Africa, including global multi-lateral agencies.
While China’s large, mainly Beijing-headquartered national-level SOEs, play a clear role in relation to the foreign policies of the Chinese government, SOEs that are smaller or are at lower levels in the national hierarchy are often more focussed on supporting economic objectives.
While China is the giant, there are other SOEs present in African including, for example, Korea’s Exim Bank, India’s Exim Bank, Brazil’s state-controlled companies such as Petrobas and Vale, Malaysia’s national oil company, Petronas, and Russia’s SOES such as Rosneft and Lukoil. China was estimated to have contributed USD 25.7 billion of the USD 51.4 billion invested through sovereign sources in Africa’s infrastructure in 2018. The other major sovereign sources of infrastructure funding were the Arab Coordination Group at USD 2.4 billion, France at USD 1.9 billion, Germany at USD 1.6 billion, South Africa at USD 1 billion, India at 0.7 billion. (Infrastructure Consortium for Africa 2018).
While sovereign funding is growing in importance, it is a complex and sensitive area of investment. Financial flows are often entangled in geopolitical rivalry, a problem complicated by deepening global tensions. There may also be concerns at eroding domestic sovereignty, enabling corrupt or extractive regimes or actors; the possibility of a backlash from local business where preference is given to the funding country’s enterprises; potential debt traps; and opaqueness of investor intentions. The positives include the significant addition of development financing in areas neglected by private investors. To assume that these flows constitute a neo-colonial imposition denies the agency and interests of national and local actors, and possibilities of synergy between national and foreign interests. We clearly need to understand the dynamics, and the mix of risks and benefits, in a more nuanced way. Who are the actors at work in shaping sovereign investments, and how, and by who, may the benefits of their activities be leveraged or strengthened in favour of interests in Africa?
The concept of the circuit allows for a more complex understanding of the processes of sovereign investment. The circuit is an intricate ensemble of elements, flows and relationships. A key element, for example, is political support in the receiving country. Sovereign investment is often preceded by contact and negotiations at the highest level (head of state/government or ministerial) with bilateral agreements facilitating downstream processes. This may however not be needed where there is a well-established DFI presence and embedded protocols for negotiating new projects. However, host politics may not be stable, and sovereign actors may find themselves in shifting sands if one segment of the national elite replaces another. In Tanzania, for example, President Kikwete negotiated a massive Chinese investment in the Bagamoyo port development north of Dar es Salaam. The deal was, however, cancelled by his successor, President Magufuli, but with current hopes of resuscitation under President Hassan. In those African countries where governments are hierarchically structured, national commitment may be adequate but, in others, sovereign actors must deal with the complexities of securing support at different scales of governance and from different individual actors or political groupings. Sovereign investment also requires broader social legitimacy to avoid generating disruptive conflict. Land release for new projects is often contentious, especially where there is existing occupation by communities. Sovereign actors are therefore often dependent on host governments and other local actors for resettlement, payment of compensations, and the mediation of conflicts that arise.
There are also many technical elements to an investment, and each has pitfalls. There are, for example, the technical details of project financing (including the negotiation of guarantees, co-funding arrangements, or conditions of grants and loans); tendering processes; planning and building approvals; and management of contractors and labour. For host countries there are concerns including the preferential use of perhaps more experienced international contractors by sovereign funders, rather than supporting the development of local contractors, and the labour practices of foreign contractors For sovereign actors, common concerns include bureaucratic delays and poorly skilled labour, as well as securing business opportunities or employment for its own citizens and firms (Mazé and Chailan 2021). Maintenance of projects after handover is emerging a major concern in project financing and implementation.
It is through a careful empirical tracing of the workings of sovereign circuits that we can move beyond (the often normatively charged) generalisations around sovereign investment. To provide meaningful guidance on the management or regulation of sovereign investors, and how to secure wider public benefit from these investments, a nuanced and grounded understanding of the multi-actor motivations, decision-making mechanisms, and outcomes of sovereign investment circuits will be needed. In our project, we will be looking in detail at the sovereign circuits of finance, investment and contracting that connect through three cities – Dar es Salaam, Lilongwe, and Accra.
Harvey, David (2018). Marx, Capital, and the Madness of Economic Reason, Oxford University Press.
Hudson, R. (2005). Economic geographies: Circuits, flows and spaces. Sage.
Infrastructure Consortium for Africa - ICA (2018) Infrastructure Financing Trends in Africa- 2018. ICA Report.
Mazé, D. and Chailan, C. (2021) A South-South perspective on emerging economy companies and institutional coevolution: An empirical study of Chinese multinationals in Africa, International Business Review, 30, 4, number S0969593120300421.
OECD. (2022). Geographical Distribution of Financial Flows to Developing Countries 2022.
Oteh, A. (2017) Foreword. In M. Rietveld & P. Toledano, P. (Eds.), The New Frontiers of Sovereign Investment. Columbia University Press.
Sauvant, K. P., Sachs, L. E., & Jongbloed, W. P. S. (Eds.). (2012). Sovereign investment: Concerns and policy reactions. Oxford University Press.
Schapendonk, J., & Ekenhorst, M. (2020). From Sectors to Circuits: Re‐Describing Senegambian In/Formal Practices in Europe, and Beyond. Tijdschrift voor economische en sociale geografie, 111(5), 705-717.
Tarrius, A. (1993). Territoires Circulatoires et Espaces Urbains: Différentiation des Groupes Migrants. Les Annales de la Recherche Urbaine 59–60, pp. 51–60.
Zelizer, V. (2021). Circuits within capitalism. In The economic sociology of capitalism (pp. 289-322). Princeton University Press.

Copy the lines below from the one with "17.3" on.

/*
Isomers by computed energy, kcal/mol (gas phase, no zero-point energy; best shapes found; machine-learned potential, ±0.6 kcal/mol)

CN1C(=N)C=NC1=C=O  0.0
CN=C=N/C=N\C=C=O  14.5
C/N=C1\NC1N=C=C=O  67.3

C/N=C(\C)C(F)NC=S  0.0
C=C1C(F)NCSN1C  18.6
C=NC(F)/C(C)=[N+](/C)[S-]  28.8
C=NC(F)C(=C)N(C)S  34.1

C=C(C(C)=O)[C@@H](N)[C@@H](C)C=S  0.0
C=C(C(C)=O)C(N)/C(C)=C/S  0.2
C=C1O[C@@H](S)[C@H](C)[C@H](N)C1=C  3.9
C=C(O)C(=C)[C@@H](N)[C@@H](C)C=S  13.2

B[C@](C)(N)C[C@@H](C)C(=O)CC  0.0
CC1=N[O+](C(C)(C)C(C)C)[BH2-]1  24.0
B[C@@]1(C)C[C@@H](C)C(C)(C)ON1  30.7

C[SiH2][C@@H](C)C(=O)[C@@H](O)Cl  0.0
C[SiH2][C@@H](C)[C@](O)(Cl)C=O  4.4
C[SiH2][C@@H](C)[C@@](O)(Cl)C=O  5.0
C[SiH2]/C(C)=C(/O)C(O)Cl  10.1

Clc1ccc(C2=NCCO2)cc1  0.0
C/C=N\C(=O)c1ccc(Cl)cc1  1.3
ClC1=C=CC(C2=NCCO2)=CC1  75.1

NC(C=O)C(=O)S  0.0
COC(=N)C(=O)S  3.3
N=C(CO)C(=O)S  4.4
NC1(S)COC1=O  6.0
NC1(C(=O)S)CO1  18.7
NC1(C(O)=S)CO1  21.5
NC1=COC1(O)S  38.2

C=C1COC/C1=C(O)/C=N\C  0.0
C=C(C(O)=C=NC)C(C)C=O  5.3
CN=C=C(O)C1=C(C)COC1  7.6
C/N=C1\C(O)=C2COCC21C  9.8
C=N[C]/C(O)=C1/COCC1C  20.9

CC(=O)C1=NCCO1  0.0
O=CCC1=NCCO1  2.7
OC/C=C1\N=CCO1  17.3
C/C=N\C(=O)C1CO1  26.0
C1COC(C2CO2)=N1  26.2

C=C=C(C#CCC)C(O)(F)F  0.0
C#CC(=C=CCC)C(O)(F)F  2.0
C=CC1(C#CCC)OC1(F)F  7.3
*/

OC/C=C1\N=CCO1  17.3
C/C=N\C(=O)C1CO1  26.0
C1COC(C2CO2)=N1  26.2

C=C=C(C#CCC)C(O)(F)F  0.0
C#CC(=C=CCC)C(O)(F)F  2.0
C=CC1(C#CCC)OC1(F)F  7.3